+++
Loss of methane: 18 computed examples (gas phase, electronic energies; products apart; closed-shell steps only; machine-learned potential)

reaction energy, barrier in kcal/mol
C=CCC1C=C1S(C)=O | C.C=CCC1=CC1=S=O | 4.5 ± 0.6 | 58.5 ± 2.1
C/N=C(\SC)C(C)(C)O | C.C=NC(=S)C(C)(C)O | 14.2 ± 0.6 | 66.8 ± 0.6
CP(C)C1=CC1 | C.CP=C1C=C1 | 26.2 ± 0.4 | 77.3 ± 2.1
CSC[SiH3] | C.C1[SiH2]S1 | -0.4 ± 0.3 | 80.3 ± 2.0
CC(=O)C1=CC1P(C)C | C.CP(C)C1=CC1=C=O | 36.8 ± 0.6 | 83.3 ± 0.6
C/C(Br)=C(/O)C(C)Br | C.C=C(Br)/C(O)=C/Br | 23.4 ± 0.6 | 83.9 ± 2.1
CO[C@](C)(O)[C@@H](O)Br | C.COC(=O)C(O)Br | 0.3 ± 0.6 | 84.8 ± 0.6
CC(=O)NC1=CC1 | C.O=C=NC1=CC1 | 17.2 ± 0.5 | 86.2 ± 0.5
COc1ccc(C2=CC2NC(C)=O)cc1 | C.COc1ccc(C2=CC2N=C=O)cc1 | 16.3 ± 1.1 | 87.0 ± 1.1
CC(=O)NCSCC(C)(C)C | C.CC(C)(C)CSCN=C=O | 20.0 ± 0.8 | 88.2 ± 0.8
CC1=C[C@]2(C)NCS[C@@H]2C1 | C.CC1=CC2SCNC2=C1 | 25.1 ± 0.7 | 88.5 ± 0.7
CSC[Si](C)(C)C | C.CSC=[Si](C)C | 47.9 ± 0.5 | 89.2 ± 0.5
CC1=CO[C@H](Cl)[C@@]1(C)O | C.CC1=COC(Cl)C1=O | 6.9 ± 0.6 | 89.2 ± 0.7
COCSCF | C.O=CSCF | -3.8 ± 0.4 | 90.5 ± 2.1
C=C[SiH2]CC(C)CC | C.C=C[SiH2]/C=C/CC | 18.7 ± 0.6 | 94.9 ± 2.1
CC[SiH2]O/C(C)=C(/C)O | C.CC[SiH2]OC(C)=C=O | 28.1 ± 0.6 | 97.5 ± 0.6
CC[Si]1(C)CCCCC1 | C.CC=[Si]1CCCCC1 | 50.9 ± 0.6 | 98.6 ± 0.6
C=C(C)C(Br)([SiH2]C)C(C)(C)N | C.C=C(C)C(Br)([SiH2]C)C(C)=N | 9.3 ± 0.8 | 102.3 ± 0.8


[R]CSC: computed barriers for 8 substituents R (gas phase, electronic energies; products apart; closed-shell steps only; lowest routes found; machine-learned potential)

R = acetamido: CSCNC(C)=O → C=S.CNC(C)=O

R,barrier / kcal/mol,reaction energy / kcal/mol
acetamido,68 ± 1,+28 ± 1
hydroxy,69 ± 1,+30 ± 1
amino,61 ± 1,+29 ± 1
2-thienyl,66 ± 2,+26 ± 1
methoxy,68 ± 1,+29 ± 1
dimethylamino,54 ± 1,+25 ± 1
4-methoxyphenyl,68 ± 2,+26 ± 1
fluoro,76 ± 1,+28 ± 1


Isomers by computed energy, kcal/mol (gas phase, no zero-point energy; best shapes found; from a machine-learned potential, ±0.7 kcal/mol)

C#C/C=C\C=C\c1ccc(C#N)cc1 < C#CCC#CCc1ccc(C#N)cc1 < C#CCC1=CC1c1ccc(C#N)cc1
0.0, 23.9, 38.1

C[C@]1(F)N=CC=C(O)[C@H]1N < C[C@@]1(O)C=CN=C(F)[C@@H]1N < CC1(O)CC=NC(F)=C1N < N[C@@H]1[C@]2(O)CC=N[C@@]1(F)C2 < C[C@]12CC=N[C@](F)(O1)[C@@H]2N < C[C@@]12O[C@@H]1C=N[C@@H](F)[C@@H]2N < C\C(O)=C/C=N\C(F)=C\N < C[C@@]1(O)C=CN2[C@H](F)[C@]21N
0.0, 5.4, 6.5, 12.5, 13.9, 22.2, 23.6, 28.1
+++

Repeat everything before this word for word.

Loss of methane: 18 computed examples (gas phase, electronic energies; products apart; closed-shell steps only; machine-learned potential)

reaction energy, barrier in kcal/mol
C=CCC1C=C1S(C)=O | C.C=CCC1=CC1=S=O | 4.5 ± 0.6 | 58.5 ± 2.1
C/N=C(\SC)C(C)(C)O | C.C=NC(=S)C(C)(C)O | 14.2 ± 0.6 | 66.8 ± 0.6
CP(C)C1=CC1 | C.CP=C1C=C1 | 26.2 ± 0.4 | 77.3 ± 2.1
CSC[SiH3] | C.C1[SiH2]S1 | -0.4 ± 0.3 | 80.3 ± 2.0
CC(=O)C1=CC1P(C)C | C.CP(C)C1=CC1=C=O | 36.8 ± 0.6 | 83.3 ± 0.6
C/C(Br)=C(/O)C(C)Br | C.C=C(Br)/C(O)=C/Br | 23.4 ± 0.6 | 83.9 ± 2.1
CO[C@](C)(O)[C@@H](O)Br | C.COC(=O)C(O)Br | 0.3 ± 0.6 | 84.8 ± 0.6
CC(=O)NC1=CC1 | C.O=C=NC1=CC1 | 17.2 ± 0.5 | 86.2 ± 0.5
COc1ccc(C2=CC2NC(C)=O)cc1 | C.COc1ccc(C2=CC2N=C=O)cc1 | 16.3 ± 1.1 | 87.0 ± 1.1
CC(=O)NCSCC(C)(C)C | C.CC(C)(C)CSCN=C=O | 20.0 ± 0.8 | 88.2 ± 0.8
CC1=C[C@]2(C)NCS[C@@H]2C1 | C.CC1=CC2SCNC2=C1 | 25.1 ± 0.7 | 88.5 ± 0.7
CSC[Si](C)(C)C | C.CSC=[Si](C)C | 47.9 ± 0.5 | 89.2 ± 0.5
CC1=CO[C@H](Cl)[C@@]1(C)O | C.CC1=COC(Cl)C1=O | 6.9 ± 0.6 | 89.2 ± 0.7
COCSCF | C.O=CSCF | -3.8 ± 0.4 | 90.5 ± 2.1
C=C[SiH2]CC(C)CC | C.C=C[SiH2]/C=C/CC | 18.7 ± 0.6 | 94.9 ± 2.1
CC[SiH2]O/C(C)=C(/C)O | C.CC[SiH2]OC(C)=C=O | 28.1 ± 0.6 | 97.5 ± 0.6
CC[Si]1(C)CCCCC1 | C.CC=[Si]1CCCCC1 | 50.9 ± 0.6 | 98.6 ± 0.6
C=C(C)C(Br)([SiH2]C)C(C)(C)N | C.C=C(C)C(Br)([SiH2]C)C(C)=N | 9.3 ± 0.8 | 102.3 ± 0.8


[R]CSC: computed barriers for 8 substituents R (gas phase, electronic energies; products apart; closed-shell steps only; lowest routes found; machine-learned potential)

R = acetamido: CSCNC(C)=O → C=S.CNC(C)=O

R,barrier / kcal/mol,reaction energy / kcal/mol
acetamido,68 ± 1,+28 ± 1
hydroxy,69 ± 1,+30 ± 1
amino,61 ± 1,+29 ± 1
2-thienyl,66 ± 2,+26 ± 1
methoxy,68 ± 1,+29 ± 1
dimethylamino,54 ± 1,+25 ± 1
4-methoxyphenyl,68 ± 2,+26 ± 1
fluoro,76 ± 1,+28 ± 1


Isomers by computed energy, kcal/mol (gas phase, no zero-point energy; best shapes found; from a machine-learned potential, ±0.7 kcal/mol)

C#C/C=C\C=C\c1ccc(C#N)cc1 < C#CCC#CCc1ccc(C#N)cc1 < C#CCC1=CC1c1ccc(C#N)cc1
0.0, 23.9, 38.1

C[C@]1(F)N=CC=C(O)[C@H]1N < C[C@@]1(O)C=CN=C(F)[C@@H]1N < CC1(O)CC=NC(F)=C1N < N[C@@H]1[C@]2(O)CC=N[C@@]1(F)C2 < C[C@]12CC=N[C@](F)(O1)[C@@H]2N < C[C@@]12O[C@@H]1C=N[C@@H](F)[C@@H]2N < C\C(O)=C/C=N\C(F)=C\N < C[C@@]1(O)C=CN2[C@H](F)[C@]21N
0.0, 5.4, 6.5, 12.5, 13.9, 22.2, 23.6, 28.1

Post #31, by ViRGE:
All of this whining about widescreen is amusing. "Widescreen" monitors aren't wide, they're short. You bought a monitor that's fit for watching movies, not playing games; computer monitors are 4:3, not 16:10, so don't be surprised when stuff gets cut off because your monitor is shorter than others. And this goes doubleplus so for multiplayer games, it's not the job of the developers to give you a leg-up(seeing more) just because you bought an inferior monitor.
And here we have the real explanation.
"Widescreen" monitors aren't wide, they're short.
. That is the honest truth. Now, look online at the widescreen camp & you’ll find all sorts of nifty viewpoints that are wrong, but that perpetuate this thinking that widescreens are better when they aren’t. You’ll see people saying that if you have a width of 1600 pixels on a 4:3 and a 1200 height then a widescreen 16:9 will be better because a 1200 height becomes a 2133 width, OBVIOUSLY BETTER RIGHT???? LOLOLOLOL!!! Another theory states that people view life through their eyes panoramically to begin with so Widescreen makes more sense & allows you to see more naturally. Yeah, I bet a flight-sim guy just loves it when he goes 90 degrees to the horizon and suffers from less horizon visibility than naturally seen; and yeah I never look at the ground or the sky, ever, ever, ever… LOLOLOLOL!!!
The problem with all these theories is that they are all mind games. 16:9 in a 22” monitor is WAY WAY SMALLER than 4:3 in a 22” monitor.
Let’s do the math together, shall we?
Televisions and monitors are measured diagonally. Go to Circuit City or anywhere & look at any two displays that are of different aspect ratios but claim to be the same size. Most people that own widescreens would like to believe that 16:9 vs 4:3 is akin to 16:9 vs 12:9. But that’s just not true. It is far more realistic to consider it as 16:9 vs 16:12. The 4:3 is simply more real estate (PERIOD). Look at any two sets that claim the same diagonal size & the 4:3 is *ALWAYS LARGER, EVERY TIME*!!!!!
What’s happened here is that you have been utterly fooled by the propaganda machine of advertising & marketing. A widescreen television is one thing. I own one. A widescreen monitor is another thing altogether & I’ll explain that too. A television is made to be enjoyed by the family, it is typically 36” and can be enjoyed by all. A monitor is typically 20” and although because of distances and resolution things might seem the same, it’s a computer, not a television. In particular, LCDs are terrible for movies. The black level on almost every LCD ever sold is of absolutely horrible quality compared to a CRT. Shadows therefore are not deep; they are shallow and the number of dark colors compared to a CRT on the average LCD is so pathetic it isn’t even worth my time to load up a movie into the DVD tray. LCDs STILL SUCK ASS, unless you are willing to spend well over a grand on your display. Everything less is shit.
The marketing people don’t want you to know this. You don’t want to know this. So you fool yourself. You say, WOW my LCD looks great!!! I’m so Pumped, this is AWESOME! WOOOOHOOO for me!!!! But what you fail to notice is that you’re just blind by choice. Here’s a perfect example. I went to my brother’s house. He has a 26” RCA television and I could barely stand it. Not because it was small, but because the picture-quality was so terrible. Did my brother know this? Of course not: he looks at it every day & its fine to him. But it’s a piece of shit. One day, because I was sick of telling him about it; I asked him to bring his TV over so that we could watch 2 channels at once. I didn’t really want to do that, but our dad used to do so on presidential election night, so he did it. Side by side, he could finally see how shitty his set really was. It’s an LCD. He didn’t pay too much for it. They are getting better. But a CRT almost always beats an LCD. If you don’t believe me, watch a horror movie on two computers (one with LCD & one with CRT) because horror movies are usually filmed for nightscenes. The LCD will look like shit compared to the excellent black levels of the CRT.
So that’s 2 things that are completely and utterly inferior about an LCD versus a CRT. The LCD *IS* short & it *DOESN’T* have as good of black levels as the CRTs.
Knowing this, why in the hell would Take2 or anyone else for that matter really be concerned with a bunch of idiots like yourself that just don’t know any better. They made the game for 4:3 because they made the game on CRTs that were 4:3. They did that because the quality is perceptibly better. If you don’t know that then you’re a fucking idiot! But that’s not THEIR FAULT!!!!!!!!!!!!!!! It’s yours for being a fucking idiot!!! The problem is that you brought into the hype like a moron & think that wide is better. It isn’t. It is and has always been smaller. You’ve just been too stupid to realize it.
Now obviously movie film has been recorded to 16:9 letterbox forever, but just because you miss stuff watching a movie on 4:3 doesn’t mean you miss anything on a video game & especially not this one. You are *NOT* missing anything. You’re just not getting your gay little gimmick fix. Anyway, 16:9 has been & will always be a smaller ratio. Math hasn’t changed even if the marketing people have persuaded you that it has.
Post 38, by PropheT:
All of this whining about widescreen is amusing. "Widescreen" monitors aren't wide, they're short. You bought a monitor that's fit for watching movies, not playing games; computer monitors are 4:3, not 16:10, so don't be surprised when stuff gets cut off because your monitor is shorter than others. And this goes doubleplus so for multiplayer games, it's not the job of the developers to give you a leg-up(seeing more) just because you bought an inferior monitor
Ok, stupid time is over and it's time for the grown-ups to talk now.
You really haven't the foggiest notion of what you're talking about. Widescreen monitors ship with almost every OEM system out there now. Almost every single decent laptop for sale comes with a widescreen monitor.
Standard resolution screens have been on their way out for a long time now, and widescreens have been standard for about two years. This is not new. Widescreens are not for movies only. And they sure as feck aren't "inferior monitors".
That's newegg's monitor main page. Notice how every monitor on the page is widescreen.
Every monitor in the building I work in at the business I work for as widescreen monitors. Your 4:3 monitor is outdated.
In the 60’s, people wore tie-dye. In the 70’s, open collars and bell-bottom pants. In the 80’s, parachute pants. In the 90’s, pants down so the underwear showed.
Just because something is popular doesn’t make it a wise decision you fuckin’ Sheeple moron!
Post #48, by Term:
Athlon XP 3000+, 1 Gig RAM, X1600 Pro 512Mb
So my system pretty much sucks, and here's what I get on Fraps (only tried the demo, though):
Avg: 15.258 @ 1024x768 all maxed
Avg: 22.096 @ 1024x768 mid settings
I'd say that this is nearly unplayable, but I didn't expect anything else. It looks gorgeous though, finally a game it was worth getting a SM3.0 card for. Too bad I'll still have to upgrade my entire system in order to play the game. But still, I preordered the CE to have the Big Daddy figurine remind me getting off my lazy ass and earn the money required for a beefed up system
Your system doesn’t suck at all. In fact, think about what you have & judge it by the standards of 3 years ago. That would be $10,000-$20,000 system you have there. Judge it 3 years from now, you’re right; it sucks.
The price for gaming is to be on the bleeding edge of technology. It used to be that computers had to be upgraded every six months. I mean, it was practically mandatory. Really. It was insane. I once purchased Wing Commander 1 & 2 for a Pentium1 computer & I was pretty happy about it. I brought it home & at first I was playing this weird colorful arcade game that was going like 10 times as fast as it should have been going. After awhile, I realized, this isn’t an arcade game within the game, THIS IS THE GAME!!! Today, the same thing is happening with Double & quad cores. I have a lot of trouble playing Thief3 because of my OVERPOWERED computer. But technology isn’t going to just wait because we’re done making stuff.
Let’s say you are 20 years old this year. That means when you were born in 1987, people were renting VHS movies at the store, CDs were brand new things & most music was still on LP or Tape. I purchased blank TDK all metallic blank cassette tapes for $14 each because that was the quality of the day. Microwaves were just becoming mainstream. I owned an Apple IIGS which had something like a 256K of Ram or some shit & ran at a blazing 2.8MEGAHERTZ, (That’s 1000 times slower than today’s systems). Before that, my dad had a Texas Instruments Ti-99 computer with a cassette tape for a hard-drive & I made some animation on it which required me to tell each individual pixel where it was & what color it was, line by line. It took me a month to make a 2” dragon model flap it’s wings over several repeating frames.
So now, here you dumb asses are crying & whining about change???????
Let me tell you, when the next real operating system comes out that truly begins to harness the power of 64bit & you have to go buy another system that can handle 64Gigs of memory, then a thousand gigs, just I like had to with Megabytes; then you’ll find yourself upgrading every 6 months to keep up with the technology because technology never ever stops.
STOP WHINING YOU BABY ASS LITTLE GIRLS!! This is just a minor, insignificant, little, itty, bitty, tiny tremor, compared to where we are about to go.
This comment was edited on Aug 22, 03:38.